D Advices

The formats of various advices that are available for the Oracle Banking Branch application are provided in this appendix.

Advice format

User can select the locale to generate the advice in their preferred language.

Figure D-1 Advice Format - Locale

Account Transfer

The advice format for Account Transfer transactions is given below:


txnDate          txnBranchCode, Clinton Branch
Receipt # txnRefNumber
Transaction            : functionCodeDesc
Sequence Number        : tellerSeqNumber
From Account Number    : fromAccountNumber
To Account Number      : toAccountNumber
Amount                 : toAccountAmt toAccountCcy
Commission Charges     : totalCharges toAccountCcy
Narrative              : narrative
Teller ID              : userId
(This slip do not require signature)

Cash Deposit

The advice format for Cash Deposit transactions is given below:


txnDate         txnBranchCode, Clinton Branch
Receipt # txnRefNumber
Transaction            : functionCodeDesc
Sequence Number        : tellerSeqNumber
Account Number         : toAccountNumber
Amount                 : toAccountAmt toAccountCcy
Narrative              : narrative
Teller ID              : userId
Total Charges          : totalCharges toAccountCcy
chargeCode chargeCcy chargeAmt

F chargeCode


chargeAmt E


Teller                                            Officer/Manager

Cash Withdrawal

The advice format for Cash Withdrawal transactions is given below:


txnDate         txnBranchCode, Clinton Branch
Receipt # txnRefNumber
Transaction            : functionCodeDesc
Sequence Number        : tellerSeqNumber
Account Number         : fromAccountNumber
Amount                 : fromAccountAmt fromAccountCcy
Commission Charges     : totalCharges fromAccountCcy
Narrative              : narrative
Teller ID              : userId
chargeAmt chargeCcy chargeCode

F chargeAmt


chargeCode E

Teller                                   Officer/Manager

Cheque Deposit

The advice format for Cheque Deposit transactions is given below:


Receipt #txnRefNumber
txnDate         txnBranchCode, Clinton Branch
Transaction            : functionCodeDesc
Sequence Number        : tellerSeqNumber
Account Number         : toAccountNumber
Cheque Number          : chequeNumber
Routing Number         : routingNo
Amount                 : toAccountAmt toAccountCcy
Commission Charges     : totalCharge toAccountCcy
Narrative              : narrative
Teller ID              : userId
Teller                                   Officer/Manager

Cheque Withdrawal

The advice format for Cheque Withdrawal transactions is given below:


txnDate         txnBranchCode, Clinton Branch
Receipt # txnRefNumber
Transaction            : functionCodeDesc
Sequence Number        : tellerSeqNumber
Account Number         : fromAccountNumber
Amount                 : fromAccountAmt fromAccountCcy
Commission Charges     : totalCharges fromAccountCcy
Narrative              : narrative
Teller ID              : tellerId
Teller                                   Officer/Manager

DD Issue Against Account

The advice format for DD Issue Against Account transactions is given below:


txnDate         txnBrnCode, Clinton Branch
Receipt # txnRefNo
Transaction            : functionCodeDesc
Sequence Number        : tellerSeqNumber
Account Number         : fromAccNo
In favour of           : payeeName
Amount                 : fromAccAmt fromAccCcy
Commission Charges     : totalCharges fromAccountCcy
Narrative              : narrative
Teller ID              : userId
(This slip do not require signature)

Domestic Transfer Against Account

The advice format for Domestic Transfer Against Account transactions is given below:


txnDate         txnBranchCode, Clinton Branch
Receipt # txnRefNumber
Transaction            : functionCodeDesc
Sequence Number        : txnSeqNumber
Account Number         : fromAccountNumber
Beneficiary Bank       : bankDesc
Beneficiary Name       : txnCustomer
Clearing Type          : FEDWIRE
Transfer Amount         : fromAccountAmt fromAccountCcy
Commission Charges     : totalCharges fromAccountCcy
Narrative              : narrative
Teller ID              : userId
(This slip do not require signature)

[Exercise]
How many lines further on contain "start"?

[Given]
Calculated reaction energies (electronic energies, gas phase; products in contact; ±2 kJ/mol)

# C=CC/N=C(\N)[O-]
1. C=CC/N=C(\[NH-])O; ΔE = 34 kJ/mol
2. C=C/C=N/[C-]=O.N; ΔE = 92 kJ/mol
3. N[C@]1([O-])C[C@@H]2CN21; ΔE = 176 kJ/mol

* * *

Easiest reactions found, calculated (gas phase, no zero-point energy; reactants and products apart; closed-shell steps only; machine-learned potential)

Start: CO[C@@]1(F)C[C@@]1(C)C=N

| product | barrier (kcal/mol) | reaction energy (kcal/mol) |
|---|---|---|
| CO/C(CF)=C(/C)C=N | 67 ± 2 | -3 ± 1 |
| COC1=CC1(C)C=N.F | 70 ± 1 | 38 ± 1 |
| CC1(C=N)CC1=O.CF | 86 ± 1 | 22 ± 1 |

Start: CC1=C(N2NO2)N1.S=CC#CCl

| product | barrier (kcal/mol) | reaction energy (kcal/mol) |
|---|---|---|
| CC1=N[C@@]1([C@H](S)C#CCl)N1NO1 | -4 ± 1 | -65 ± 1 |
| C[C@@]1([C@H](S)C#CCl)N=C1N1NO1 | -1 ± 1 | -55 ± 1 |

* * *

Calculated reaction path (gas phase, electronic energies; from a machine-learned potential, ±0.7 kcal/mol)

C=CC(Cl)(CCN)C(C)C → CC(C)[C@]1(Cl)CCN[C@H]1C

Reactant (Å):
C -0.492 2.565 -1.246
C -0.093 1.584 -0.441
C -0.365 0.110 -0.581
Cl -1.618 -0.158 -1.868
C 0.888 -0.632 -1.089
C 2.029 -0.833 -0.098
N 2.571 0.426 0.409
C -0.888 -0.456 0.753
C -1.155 -1.957 0.714
C -2.127 0.279 1.252
H -1.112 2.381 -2.111
H -0.198 3.585 -1.041
H 0.536 1.809 0.411
H 0.579 -1.618 -1.439
H 1.254 -0.093 -1.966
H 1.680 -1.412 0.757
H 2.780 -1.449 -0.606
H 2.904 0.994 -0.360
H 3.371 0.244 1.001
H -0.076 -0.262 1.461
H -1.478 -2.295 1.699
H -0.275 -2.536 0.438
H -1.948 -2.184 0.003
H -1.960 1.351 1.331
H -2.405 -0.098 2.236
H -2.967 0.116 0.576

Transition state (Å), 56.3 kcal/mol above it:
C 0.657 2.299 -1.343
C 0.363 1.357 -0.226
C -0.363 0.017 -0.476
Cl -1.765 0.219 -1.572
C 0.705 -0.814 -1.192
C 1.946 -0.602 -0.338
N 1.839 0.823 0.062
C -0.846 -0.613 0.847
C -1.251 -2.077 0.712
C -1.985 0.175 1.491
H 0.279 1.968 -2.308
H 0.338 3.318 -1.140
H 0.027 1.833 0.693
H 0.436 -1.860 -1.301
H 0.856 -0.389 -2.183
H 1.938 -1.238 0.545
H 2.876 -0.766 -0.878
H 2.094 1.596 -0.745
H 2.202 1.025 0.990
H 0.014 -0.560 1.526
H -1.657 -2.435 1.657
H -0.412 -2.721 0.451
H -2.021 -2.189 -0.051
H -1.784 1.243 1.535
H -2.148 -0.182 2.507
H -2.905 0.033 0.928

Product (Å), at -13.2 kcal/mol:
C 0.716 2.169 -1.404
C 0.586 1.242 -0.206
C -0.299 -0.007 -0.440
Cl -1.696 0.307 -1.533
C 0.692 -0.936 -1.139
C 1.979 -0.717 -0.347
N 1.899 0.673 0.149
C -0.826 -0.565 0.896
C -1.381 -1.981 0.788
C -1.870 0.340 1.546
H 1.064 1.630 -2.283
H -0.234 2.642 -1.646
H 0.213 1.819 0.639
H 0.366 -1.971 -1.166
H 0.815 -0.600 -2.168
H 2.047 -1.424 0.483
H 2.860 -0.855 -0.971
H 1.451 2.936 -1.168
H 2.024 0.691 1.149
H 0.050 -0.594 1.554
H -1.813 -2.278 1.743
H -0.616 -2.712 0.532
H -2.168 -2.026 0.035
H -1.560 1.382 1.585
H -2.056 0.008 2.568
H -2.809 0.291 0.999

Bond lengths, start to saddle to product (Å; atoms in order): N7–H18 1.01, 1.15, 2.66; C1–H18 3.85, 1.71, 1.09; C2–N7 3.03, 1.60, 1.47

[Solution]
1